
Manafort Ledger Evidence Central to Trump-Russia Collusion Claims Discredited as Total ‘Fabrication’

=====
[1,3] hydrogen shift, calculated barrier and reaction energy (gas phase, electronic energies; closed-shell steps only)

barrier, reaction energy in kcal/mol
CC(=O)CC(=O)C(=O)C(N)=O>>CC(=O)/C=C(/O)C(=O)C(N)=O  65.0 ± 0.8  3.7 ± 0.8
CCC(=O)C(=O)[Si](C)(C)C>>C/C=C(\O)C(=O)[Si](C)(C)C  74.6 ± 0.7  1.1 ± 0.7
COC(F)(F)/C(C)=N\N>>C=C(NN)C(F)(F)OC  69.5 ± 0.6  8.4 ± 0.6
C=C1C=NCC(=O)C1N>>C=C1C=NCC(O)=C1N  72.7 ± 0.6  -2.9 ± 0.6
CCCC=C=O>>CC/C=C/C=O  69.6 ± 0.2  -3.9 ± 0.2
COC(=O)CC(=C=O)C(C)(C)C>>CO/C(O)=C/C(=C=O)C(C)(C)C  73.5 ± 0.5  22.8 ± 0.5
CC(=O)NC(=O)C(=O)C(F)(F)F>>C/C(O)=N\C(=O)C(=O)C(F)(F)F  44.7 ± 0.8  14.6 ± 0.8
CCCCC(=O)C=O>>CCC/C=C(\O)C=O  75.1 ± 0.3  -1.0 ± 0.3
CC(=O)CCC=C=O>>C/C(O)=C/CC=C=O  72.5 ± 0.3  10.3 ± 0.3
C=CCC(=O)C(=O)c1ccco1>>C/C=C\C(=O)C(=O)c1ccco1  79.5 ± 0.5  -2.5 ± 0.5
CS(=O)CC([SiH3])=C=O>>[CH2-][S+](O)CC([SiH3])=C=O  51.8 ± 0.6  29.1 ± 0.6
CC(F)C(=O)SC(=S)Cl>>C/C(F)=C(\O)SC(=S)Cl  74.1 ± 0.6  7.7 ± 0.6
O=C=CCc1cccs1>>O=C/C=C/c1cccs1  62.9 ± 0.6  -7.7 ± 0.6
C=C1CCC(=O)SP1>>CC1=PSC(=O)CC1  70.6 ± 2.1  -5.7 ± 0.6
CCN1COCC(C)=C1O>>CCN1COCC(C)C1=O  49.2 ± 0.7  -20.8 ± 0.7
NC(=O)C(=O)OC(F)(F)F>>N=C(O)C(=O)OC(F)(F)F  50.9 ± 0.7  12.6 ± 0.7
O=C=C(COC(F)(F)F)c1cccs1>>O=C/C(=C\OC(F)(F)F)c1cccs1  68.4 ± 1.0  -1.4 ± 1.0
CC(=O)C(=C=O)Cc1ccco1>>C=C(O)C(=C=O)Cc1ccco1  67.5 ± 0.5  16.5 ± 0.5
C#CCC(=O)C(=O)CC(C)=O>>C#CCC(=O)/C(O)=C/C(C)=O  65.8 ± 0.4  -4.1 ± 0.4
CC(=O)OC(=O)C(=O)CO>>C=C(O)OC(=O)C(=O)CO  77.3 ± 0.4  18.7 ± 0.4
O=CC(=O)C(=O)CCl>>O=CC(=O)/C(O)=C/Cl  76.2 ± 0.6  -3.0 ± 0.6
O=C(F)C(=O)C1CO1>>O=C(F)/C(O)=C1/CO1  76.3 ± 0.6  9.9 ± 0.6
CC(=O)C(=O)C(=O)C1CCC1>>CC(=O)C(=O)C(O)=C1CCC1  74.0 ± 0.4  1.4 ± 0.4
CCNCCC(C)=N>>C=C(N)CCNCC  69.8 ± 0.6  3.6 ± 0.6
N#CCC(=O)C(=O)c1cccs1>>N#C/C=C(\O)C(=O)c1cccs1  67.9 ± 0.8  0.6 ± 0.8

* * *

Easiest calculated reactions found for O=C=CCCF, by partner (electronic energies, gas phase; relative to separate molecules; from a machine-learned potential, ±0.6 kcal/mol)

| partner | products | barrier (kcal/mol) | reaction energy (kcal/mol) |
|---|---|---|---|
| formaldehyde oxide | FCC/C=C1\OCOO1 | -3.5 | -54.4 |
| hydrogen bromide | O=C(Br)CCCF | 10.7 | -31.1 |
| furan | FCC/C=C1\O[C@@H]2C=C[C@H]1O2 | 20.7 | 0.9 |
| methanethiol | CSC(=O)CCCF | 30.2 | -37.3 |
| pyridine | FCC/C=C1\O[C@@H]2C=C[C@H]1C=N2 | 33.6 | 9.7 |

* * *

Computed reactions and their energies (gas phase, no zero-point energy; relative to separate molecules; from a machine-learned potential, ±0.7 kcal/mol)

# C#N.O=C=CCC1CCC1

| product | reaction energy (kcal/mol) |
|---|---|
| N=CC(=O)/C=C/C1CCC1 | -14.2 |
| C=NC(=O)/C=C\C1CCC1 | -13.1 |

# C#N.C=C(C)C(C)=C=O

| product | reaction energy (kcal/mol) |
|---|---|
| CC1=C(C)C(=O)N=CC1 | -37.4 |
| C=C(CC=N)C(C)=C=O | -7.5 |
| CC(C)=C(C)C(=O)C#N | -23.7 |
| C/C(C=O)=C(\C)CC#N | -26.3 |

# C#N.CC(=C=O)CC(=O)O

| product | reaction energy (kcal/mol) |
|---|---|
| C=C(CC(=O)O)C(=O)C=N | -12.6 |
| CC1(CC(=O)O)C=NC1=O | -12.5 |
| C=NC(=O)/C(C)=C/C(=O)O | -15.8 |
| CC(=C=O)/C=C(/O)OC=N | 15.0 |
=====
(end of the data)

Sputnik – February 8, 2020 During the 2016 race, Trump campaign chairman Paul Manafort was caught up in a scandal when his name appeared in a ‘leaked black ledger’ of alleged off-the-books payments from pro-Russian politicians in Ukraine. The document became one of the core pieces of evidence used by the president’s opponents to accuse […]

Is Hollywood about to award an Oscar to ‘For Sama’ – a propagandumentary that pushes Al Qaeda’s narrative in Aleppo?

What follows is a data listing that someone left in the article.
~~~
Calculated start, saddle point and product (electronic energies, gas phase; from a machine-learned potential, ±0.6 kcal/mol)

O=C(S)C(=O)Br → O=C(Br)C(O)=S ([1,3] hydrogen shift)

7
reactant, positions in Å
O -0.23 -0.38 1.51
C -0.19 -0.17 0.33
C 0.82 0.79 -0.32
O 0.82 1.02 -1.49
S -1.24 -0.89 -0.89
Br 2.05 1.56 0.92
H -1.90 -1.61 0.03

7
transition state, 35.6 kcal/mol above the reactant
O -0.43 -0.52 1.27
C -0.28 -0.21 0.05
C 0.77 0.78 -0.41
O 0.89 1.12 -1.54
S -1.36 -1.00 -0.96
Br 1.90 1.42 1.00
H -1.38 -1.26 0.68

7
product, 4.8 kcal/mol relative to the reactant
O -0.43 -0.51 1.19
C -0.38 -0.27 -0.11
C 0.71 0.73 -0.49
O 0.88 1.13 -1.59
S -1.33 -0.94 -1.24
Br 1.81 1.34 0.98
H -1.14 -1.15 1.34

Bond lengths, start to saddle to product (Å; atoms in order): S5–H7 1.34, 1.67, 2.59; O1–H7 2.55, 1.34, 0.97


COC(OC)SCO → C=O.COC(S)OC (loss of formaldehyde)

18
reactant, positions in Å
C -1.56 1.62 0.67
O -0.37 0.87 0.62
C -0.53 -0.38 0.02
O 0.61 -1.13 0.30
C 0.76 -1.40 1.69
S -0.75 -0.32 -1.78
C 0.90 0.32 -2.19
O 1.90 -0.66 -2.20
H -1.94 1.83 -0.33
H -2.33 1.09 1.24
H -1.32 2.56 1.17
H -1.43 -0.87 0.42
H 0.93 -0.49 2.25
H 1.62 -2.06 1.78
H -0.13 -1.91 2.08
H 1.11 1.12 -1.48
H 0.82 0.72 -3.19
H 1.89 -1.06 -1.32

18
transition state, 55.4 kcal/mol above the reactant
C -1.81 1.43 0.51
O -0.53 0.81 0.52
C -0.58 -0.54 0.10
O 0.68 -1.07 0.36
C 0.94 -1.19 1.76
S -0.93 -0.70 -1.67
C 1.47 0.60 -2.08
O 1.74 -0.57 -2.47
H -2.21 1.47 -0.50
H -2.50 0.89 1.16
H -1.67 2.44 0.90
H -1.35 -1.06 0.69
H 0.98 -0.22 2.23
H 1.91 -1.69 1.85
H 0.18 -1.80 2.24
H 1.01 0.79 -1.12
H 1.86 1.41 -2.69
H 0.99 -1.14 -2.01

18
product, 16.7 kcal/mol relative to the reactant
C -1.98 1.14 0.24
O -0.68 0.58 0.26
C -0.67 -0.81 0.08
O 0.60 -1.27 0.39
C 0.92 -1.10 1.76
S -1.10 -1.33 -1.60
C 2.11 0.99 -1.73
O 1.72 0.41 -2.71
H -2.45 0.99 -0.73
H -2.60 0.70 1.02
H -1.86 2.20 0.44
H -1.42 -1.27 0.73
H 1.01 -0.05 2.02
H 1.86 -1.61 1.92
H 0.15 -1.56 2.39
H 1.53 0.98 -0.79
H 3.06 1.54 -1.73
H -0.05 -0.71 -2.17

Bond lengths, start to saddle to product (Å; atoms in order): S6–C7 1.82, 2.76, 3.96; O8–H18 0.96, 1.05, 2.17; S6–H18 2.78, 2.00, 1.34


N#CC(=O)C(=O)[N+](=O)[O-] → N#CC(=O)C(=O)ON=O ([1,2] shift of a group)

9
reactant, positions in Å
O -0.22 0.46 -1.71
C -0.49 -0.23 -0.76
C 0.32 -0.18 0.53
O 0.40 -1.04 1.34
C -1.55 -1.24 -0.77
N -2.41 -2.01 -0.77
N 1.07 1.12 0.67
O 2.28 1.09 0.74
O 0.33 2.09 0.74

9
transition state, 26.3 kcal/mol above the reactant
O 0.03 0.21 -1.71
C -0.44 -0.30 -0.74
C 0.19 -0.23 0.64
O 0.18 -0.99 1.53
C -1.69 -1.07 -0.76
N -2.68 -1.66 -0.76
N 1.41 1.00 0.46
O 2.43 1.60 0.42
O 0.30 1.50 0.94

9
product, -17.8 kcal/mol relative to the reactant
O -0.18 0.53 -1.46
C -0.58 -0.16 -0.56
C -0.20 0.03 0.91
O -0.88 -0.48 1.76
C -1.55 -1.25 -0.79
N -2.28 -2.11 -1.03
N 1.97 0.87 -0.06
O 2.60 1.78 0.09
O 0.82 0.85 1.15

Changing bonds at start, saddle and product (Å; atoms numbered as listed): C3–N7 1.51, 1.74, 2.51; C3–O9 2.28, 1.76, 1.33
~~~
Back to the article.

Screenshot from the trailer for For Sama (2019) PBS distribution By Vanessa Beeley | RT | February 8, 2020 Oscar-nominated ‘For Sama’ is a gritty, well produced “documentary” claiming to present the reality of the five-year siege of the Syrian city of Aleppo. Just how deceptive is this portrayal? The 90-minute video directed by UK […]

What follows is a table of results that someone left in the piece.
+++
[R]CC=C=O with hydrogen cyanide ([2+2] cycloaddition): calculated barriers for 5 substituents R (gas phase, no zero-point energy; relative to separate molecules; lowest routes found; machine-learned potential, ±0.6 kcal/mol)

R = mercapto: C#N.O=C=CCS → O=C1N=CC1CS

barrier, kcal/mol
C#N.CS(=O)CC=C=O → CS(=O)CC1C=NC1=O: 37
C#N.COCC=C=O → COCC1C=NC1=O: 41
C#N.O=C=CCC(F)F → O=C1N=CC1CC(F)F: 37
C#N.CC=C=O → CC1C=NC1=O: 41
C#N.O=C=CCS → O=C1N=CC1CS: 41
+++

OPCW attack on whistleblowers only proves its own credibility is shot

By Nebojsa Malic | RT | February 8, 2020 Attempting to discredit the whistleblowers casting doubt on its report about a chemical attack in Syria, the OPCW has only confirmed the authenticity of the leaked documents, the expertise of individuals involved, and its own rot. For months now, two whistleblowers – an individual only identified […]

Douma Incident: Why Whistleblowers’ Accounts Hold More Credibility Than ‘Bald Assertions’ by OPCW

Sputnik – February 8, 2020 The Organisation for the Prohibition of Chemical Weapons (OPCW) smear campaign against the whistleblowers who questioned the watchdog’s Douma report has failed to achieve the desired effect, British observers say, stressing that the OPCW has yet to dispel suspicions triggered by its apparently doctored dossier. On 6 February, the Organisation […]

NYT: ‘Iran-Backed Militia’ Attack That Provoked Soleimani Killing Was Possible ISIS False Flag

By Tyler Durden – Zero Hedge – 02/06/2020 The initial major rationale and justification the US administration offered for the drone assassination of IRGC Gen. Qassem Soleimani and commander of Iraq’s Popular Mobilization Forces Abu Mahdi al-Muhandis was the Dec. 27 rocket attack on K1 camp in Kirkuk, which houses coalition forces. That attack involving surface-to-surface […]

Gems amid garbage: What’s in the Senate Intelligence report on Obama’s response to 2016 ‘Russian meddling’

By Nebojsa Malic | RT | February 7, 2020 Much of the new Senate report about ‘Russian meddling’ in the 2016 election consists of Obama administration officials covering their posteriors – but is also unwittingly revealing about its (false) premises, sources and methods. A day after its members voted along party lines in the impeachment […]

OPCW Report (Predictably) Smears Whistleblowers

Despite leaking credibility like a sieve, chemical weapons watchdog doubles down on Douma narrative By Kit Knightly | OffGuardian | February 6, 2020 The OPCW has released a briefing note summarising the recent “independent investigation” into their recent Titanic-sized leaks. (You can read the summary at the link above, or the full “independent” report here). […]

Iowa disaster redux: DNC demands recanvass as more sordid details emerge about Shadow app’s backers

RT | February 6, 2020 Increasingly glaring irregularities in the Iowa caucus have forced DNC chair Tom Perez to call for a recanvass, as new revelations about those who funded the fiasco suggest a campaign to steal not just the election, but the party. Just when it looked like the Iowa caucus nightmare was over, […]

DNC Loses Public Trust in Primary Process on Very First Day

By Caitlin Johnstone | February 5, 2020 After a 2016 presidential primary race riddled with scandals, all of which worked against Bernie Sanders to the advantage of anointed establishment favorite Hillary Clinton, the 2020 Democratic presidential primary elections officially began with a massive scandal working against Bernie Sanders to the advantage of an establishment favorite. The 2020 Iowa […]